Practice paper reflection Qs- PROCESSES Flashcards
What fluid is found in the tubes responsible for gaseous exchange in insects
Trachea fluid
outline reasons why insects and other animals need well developed transport systems
-High metabolic rate
-Need large/rapid oxygen supply
-Diffusion no sufficient/distance too far
-(to) maintain steep concentration/diffusion gradient
-SA:V ratio is low
-(named) Metabolites needed by cells / (named) waste removed from cells
formula for area of sphere
(4/3) x pi x r^3
is nm or μm smaller
6mm into μm
8mm in nm
8,000,000 or 8x10^6nm
explain what is meant by a limiting factor
the factor that will determine/limit the rate
-when at lower/sub-optimal levels
Water can fill air spaces in the soil surrounding roots, preventing oxygen from reaching root hair cells
refer to aerobic and anaerobic respiration. Why can overwatering kill plants?
-No aerobic respiration occurs
-no link reaction/Krebs/ETC/ox phos
-No oxygen to act as final electron acceptor
-(plant has to) switch to anaerobic respiration
-Only glycolysis occurs
-Alcoholic fermentation occurs
-NAD regenerated (for glycolysis)
-Pyruvate to ethanal to ethanol
-Named enzyme e.g: pyruvate decarboxylase
-(only) 2 ATP
-ethanol is toxic
-Less ATP produced
-Less active transport
-(rhs) cannot take up mineral ions
-Plants cannot make proteins (examples)
-Cannot generate WP grad
-water cannot be absorbed
-less/no photosynthesis
explain why a plant leaf is described as an organ
orgsn id
-collection of tissues
-perform/carry out function
leaves have (two from)
-Epidermis/ spongey mesophyll/palisade mesophyll/vascular/phloem/xylem tissues
-to carry out Photosynthesis/ gaseous exchange
state AND explain symptoms of a person who doesn’t respond to ADH
-excess urine /high vol of
-always thirsty
expl: fewer aquaporins in plasma membrane
why are podocytes unable to undergo mitosis
- have already differentiated/specialised
-are in G^0/resting phase
-shape is too irregular/asymmetrical (diagram)
-Cytoskeleton cannot function/spindle fibres cannot form
-(if mitosis) would alter number/size of gaps
-Would alter an aspect of ultrafiltration
adult stem cells are___
photosynthetic pigments split into two groups:
-Primary pigments
-Accessory pigments
cholesterol _____ fluidity
if TTX prevents V-G sodium ions from opening, How does TTX affect activity of the neurons
-Sodium ions cannot enter
-prevents depolarisation of membrane
-membraine remains at resting potential
-prevents action potential being generatred
-impulse not conducted along axon
-No release of neurotransmitter
Why is transmission of action potentials along the axon slower in the absence of saltatory conduction?
-No nodes of Ranvier
-Shorter local currents/circuits
-Whole axon needs to be depolarised
. They kill and digest bacteria and fungi. They are the most numerous type of white blood cell and your first line of defense when infection strikes.
. They have a longer lifespan than many white blood cells and help to break down bacteria.
examples of reducing sugars
All monosaccharides are reducing sugars
e.g: galactose, glucose, , fructose, ribose .
examples of non-reducing sugars
Sucrose and all polysaccharides
what does P Q R S and T sections of an ECG show in the heart
P wave = contraction of atria /systole
QRS wave = ventricular systole
T = ventricular diastole
bradycardia hr =
below 60 bpm
stroke volume
the volume of blood pumped out of the left ventricle of the heart during each systolic cardiac contraction.
tachycardia heart rate =
over 100 bpm
atrial fibrillation indication on ECG
irregular rapid P waves
positive starch test colout change
brown to blue/black
do bronchi contain goblet cells
when inside a respirometer containing potassium or sodium hydroxide and the organism is undergoing aerobic respiration, would the coloured liquid move towards or away from the organism
Control variables in a respirometer experiment
-starting vol of coloured liquid
-species of specimen
-size of specimen
-same mass of sodium or potassium hydroxide
order each microscope from Lowest to highest resolution
laser scanning confocal
Laser scanning confocal microscope process
-Fluorescent dye added to cell/specimen/organelle
-Laser beam (light) focused on part of cell
-Light fluoresces from objects at different depths within cell
-A pinhole sits in front of the detector
(eliminates out of focus light from different depths within cell
Advantages of scanning confocal microscope
-Much higher resolution than normal light microscope
-can view objects inside cell
disadvantages of scanning confocal microscope
-more expensive than light microscopes
-lower resolution than electron microscopes
which microscope gives a 3D image
Resolution of SEM
resolution of TEM
example of a random error
two students looking at a thermometer from different angles, not with their eyes level to he line.
gives random variation in results
how to reduce random error
repeat and calculate mean
repeatability vs reproducibility
repeatability measures the variation in measurements taken by a single instrument or person under the same conditions, while reproducibility measures whether an entire study or experiment can be reproduced in its entirety.
where is the casparian strip
in endodermal cell
of root
Casparian strip properties and why is it useful
made of waxy suberin = waterproof
-Forces H20 to move into symplast pathway across plasma membrane
=Filters out toxins
Other than the terrarium (glass container containing soil and small plants) maintaining moist conditions, Suggest why the plant continues to grow
-Respiration Produces CO2 which is used in photosynthesis
-photosynthesis produces O2 which is used in respiration
-Dead leaves replaces nutrients
Explain how water is reabsorbed at the Loop of Henle. (6)
-Active transport
-Of sodium and chloride ions
-From ascending limb
-Lowers water potential of medulla
-Water reabsorbed into capillary network from descending limb
-By osmosis
-Because descending limb is permeable to water
-Counter current multiplier mechanism
adaptations of hepatocytes
-Thin/flat cells for short diffusion distances
Fenestrated to increase permeability

To do:
Copy the lines further down exactly.

Input:
____________
Dissociation, calculated (gas phase, electronic energies; products in contact; closed-shell steps only; machine-learned potential)

(barrier, reaction energy; eV)
CC(N)(Br)C1(C)CC1>>CC(=[NH2+])C1(C)CC1.[Br-]  0.59 ± 0.03  +0.22 ± 0.03
C=COC(C)(N)ON=S>>C=COC(C)=[NH2+].O=N[S-]  0.65 ± 0.03  +0.56 ± 0.03
CN[C@@H](Br)C[C@@H](C)N>>C/[NH+]=C/CC(C)N.[Br-]  0.74 ± 0.02  +0.26 ± 0.03
C#CC(N)O/C(Cl)=C\N>>C#CC=[NH2+].N/C=C(\[O-])Cl  1.23 ± 0.09  +0.98 ± 0.09
C/C(=C/O)P(N)Br>>C/C(=C/O)P=[NH2+].[Br-]  1.79 ± 0.02  +1.61 ± 0.02
CCP(C)C(=C=S)NSO>>CCP(C)C(=N)C#[S+].O[S-]  2.03 ± 0.09  +1.69 ± 0.09
CC[C@@]1(SN)CC[C@@H](O)S1>>CCC1=[S+]C(O)CC1.N[S-]  2.45 ± 0.09  +2.27 ± 0.09
____________

Result:
Dissociation, calculated (gas phase, electronic energies; products in contact; closed-shell steps only; machine-learned potential)

(barrier, reaction energy; eV)
CC(N)(Br)C1(C)CC1>>CC(=[NH2+])C1(C)CC1.[Br-]  0.59 ± 0.03  +0.22 ± 0.03
C=COC(C)(N)ON=S>>C=COC(C)=[NH2+].O=N[S-]  0.65 ± 0.03  +0.56 ± 0.03
CN[C@@H](Br)C[C@@H](C)N>>C/[NH+]=C/CC(C)N.[Br-]  0.74 ± 0.02  +0.26 ± 0.03
C#CC(N)O/C(Cl)=C\N>>C#CC=[NH2+].N/C=C(\[O-])Cl  1.23 ± 0.09  +0.98 ± 0.09
C/C(=C/O)P(N)Br>>C/C(=C/O)P=[NH2+].[Br-]  1.79 ± 0.02  +1.61 ± 0.02
CCP(C)C(=C=S)NSO>>CCP(C)C(=N)C#[S+].O[S-]  2.03 ± 0.09  +1.69 ± 0.09
CC[C@@]1(SN)CC[C@@H](O)S1>>CCC1=[S+]C(O)CC1.N[S-]  2.45 ± 0.09  +2.27 ± 0.09